== Data ==
Computed barriers for different R in [R]CC=C=O with ethanol (addition) (gas phase, electronic energies; relative to separate molecules; lowest routes found; from a machine-learned potential, ±0.6 kcal/mol)

R = phenyl: CCO.O=C=CCc1ccccc1 → CCOC(=O)CCc1ccccc1

barrier, kcal/mol
CC(=O)OCC=C=O.CCO → CCOC(=O)CCOC(C)=O: 40
CCO.N#CCC=C=O → CCOC(=O)CCC#N: 34
CCO.O=C=CCS → CCOC(=O)CCS: 36
CCO.O=C=CCCl → CCOC(=O)CCCl: 38
CCO.O=C=CCc1ccccc1 → CCOC(=O)CCc1ccccc1: 36

== Task ==
Count the lines above that hold "found".

== Answer ==
1

By Faith Spencer
“In the present moment, we already have more than enough conditions for our happiness. We just need to stop and recognize them in order to touch true happiness.” – Thich Nhat Hanh
One major hallmark of children is that they want things. Lots of things. They desperately want their bottle, their pacifier, and whatever shiny toy we flash in front of them. As they get older, every TV commercial sends them our way with a squealing plea such as, “I want the Squishy Snugglemuffin!”
As adults, however, we have learned the pitfalls of craving thing after thing to make us happy. We’ve learned that, in the Buddha’s words, “The root of suffering is attachment,” and so we try to rise above cravings and attachments.
Also, we’ve realized that the key to abundance is to appreciate what we already have. As Oprah Winfrey wisely said: “If you look at what you have in life, you’ll always have more. If you look at what you don’t have in life, you’ll never have enough.”
We’ve also discovered the value of having faith in a Source beyond ourselves that provides for us. As Jesus said, “Be not therefore anxious, saying, What shall we eat? Or, what should we drink? Or, wherewithal shall we be clothed? For after all these things do the Gentiles seek; for your heavenly Father knoweth that ye have need of all these things.”
This way of viewing life represents what’s called an “abundance mindset” — a belief that the things that we want and need will be provided to us, and that we already have much to appreciate. This mindset helps us to enjoy life without lamenting what we don’t have — and it leads to more abundance.
But how do we help our children to develop this mindset, sooner rather than later? Although children are always going to be little “cravers” to a certain extent, we can facilitate their ability to be satisfied with what they have and to be hopeful about having enough in the future.
To help our children develop an abundance mindset, try these 10 suggestions:
1. Say YES more often. We all want our children to believe in a benevolent, giving God who bestows blessings upon them abundantly. Since we are all manifestations of Spirit, as parents we are representatives of God as the provider. It follows, then, that as we give to our children as unrestrictedly as we can, we exemplify the giving nature of God.
This begins with us showing them that spirit of abundance through our attention, time and emotional generosity. We also try to say yes to their requests (within reason). When we are stingy with our children or act as they must always earn good things, we transmit a scarcity mindset that is counter to the nature of God. (We still say no sometimes, of course, but we do so lovingly — see #5 below.)
2. Give before they ask. In the Gospel of Matthew, it reads, “Father knows what you need before you ask him.” As representatives of God, we can delight in giving to our child, making a practice of anticipating their enjoyment as we choose items that we know will brighten their day. Although we may not do this every day, we can try to do it regularly, as this helps our child escape their “greedy” mode and “asking” mode.
3. Attune to your child. Highly attuned and responsive parents create a secure attachment with their children, and studies show that “the securely attached person expects to be liked and cared for,” according to Elaine N. Aron, Ph.D., author of The Highly Sensitive Child. When children expect to be cared for, they can also trust in life to provide for them.
4. Practice empathy. According to Michele Borba, author of Unselfie: Why Empathetic Kids Succeed in Our All-About-Me World, research reveals that empathy plays “a surprising role in predicting kids’ happiness and success,” including their health, wealth, relationship satisfaction, resilience, and more. To help our children develop empathy, we must first be empathic towards them. We also can teach them empathy in various ways, such as educating them in emotional literacy and asking them how other people might feel.
5. Help them self-regulate. All children have trouble accepting their limited means to acquire what they want, and they need help recovering from their disappointed feelings. A good way to help children self-regulate is to empathize with their emotions: “It’s so hard to not get that toy! It makes you so sad because it looks so fun!” Next, offer alternatives to help them recover, such as “Maybe when we get home we can get out the play-doh and make a new toy of our own!” Or “I’m so sorry honey,” (hug), “but you know what? We haven’t played much with your new Legos set…maybe we can do that when we get home!”
The idea is to help them feel that life still offers good things, even if they feel disappointed that they can’t have a certain thing right now. This helps them to develop resilience, to trust in abundance, and to avoid a backlog of stuck feelings that distort their behavior and make them more demanding.
6. Model and teach gratefulness. One way to foster gratitude is to model a thankful attitude yourself. Teaching children to say thank you is important, but even better is to instill a sense of genuine gratitude and thankfulness by creating a family culture of gracious and generous givers and receivers. Also, studies show that regular gratitude practices, even when done for a short time (such as a few weeks), produce greater happiness levels in children that remain months later. One such practice is asking each person to list what they are grateful for at dinner, at weekly family meetings, or at bedtime.
7. Model reverence for life. When your children are excited about the rocks they collect in the yard, act excited too. And when they enjoy a small toy from the store, delight in it too. Notice what is special about that toy with them and the amazing things it can do. This instills a reverence for things. The opposite would be a lack of appreciation for things and boredom even when playing with a newly acquired toy. We want our children to be appreciative and to bask in the beauty and glory of everything. This helps them to feel satisfied with what they have.
8. Speak abundantly. Since children unconsciously absorb the beliefs of the people in their home environment, watch your thoughts and especially your words, ensuring that they represent an abundance mindset. Don’t say, “We can’t afford that,” but instead say, “That isn’t in our budget right now, but we can do it another time.” Talk positively and optimistically about money instead of conveying fearful thoughts about your finances.
9. Teach mindfulness. One of the greatest gifts we can give our children is to teach them mindfulness techniques. When children learn that each moment is a friendly moment, rather than something to escape from, they are less likely to engage in mindless consumption. Explains Buddhist monk Thich Nhat Hanh: “Many people consume because they want to cover up the suffering inside.” With so many books, apps and DVDs available today, it’s easier than ever for families to do yoga, meditation or breathing exercises together.
10. Teach “Give, Save, Spend.” When the time is right, give children a weekly allowance and their own money to use. Teach them about the “give, save, spend” philosophy and buy them a special three-slot piggy bank so they can decide how much to use as spending money, how much to save for future goals and how much to give to charity. This helps them to begin to feel powerful about money, to set goals, and to become discerning about what they value.
As parents, we are in a position to help our children develop a sense of abundance, and this mindset will serve them well their entire lives. It’s important to help our children eschew the notion that things and money equate with happiness. As explained by Shakti Gawain, in her book Creating True Prosperity, “The sad fact is most of us do not experience prosperity no matter how much money we earn or have.”
As we help our children realize how abundant their lives can be regardless of how much money (or how many toys) they have, they will be ahead of the curve in their ability to thrive. We want our children to know that life will provide for them abundantly and without reservation. This comforting knowledge will help them become adults who can easily create an abundant, fulfilling life.